The Best Way To Perform Bulgarian Squats
The Best Method for Performing Bulgarian Split Squats
Dr. Joel Seedman, Ph.D.
Here’s one of the most natural feeling Bulgarian squat variations you’ll ever attempt as demonstrated by one of my awesome clients and national figure competitor Leslie Petch.
Bulgarian squats and variations thereof are some of the most effective lower body exercises you can perform. Not only do they allow the lifter to focus more so on one leg and correct asymmetrical imbalances, but they promote increased mobility while simultaneously enhancing stability and balance. Unfortunately many lifters find traditional Bulgarian squats awkward and semi-unnatural. Oftentimes that’s because the back foot (ideally the top of the laces) rests against the top of the bench, which can feel quite uncomfortable (periodically leading to foot cramping). Performing Bulgarian squats with your back foot on a foam roller as shown in the video helps to alleviate this issue and provides additional benefits that can’t be duplicated with any other variation. Here are several reasons that make this Bulgarian squat on the foam roller so effective.
1. As previously mentioned, discomfort in the back foot is one of the most common problems with Bulgarian squats as the lifter can feel as though their back foot and arch is about to cramp. Although you can perform Bulgarian squats with your back foot on a smith machine or fixed bar (with a squat pad attached to the bar) or a Bulgarian squat stand (with a rotating foam pad), neither of these variations provides the additional benefits listed below.
2. Another common issue with Bulgarian squats is determining exactly how far the back foot should be in proximity to the front leg and making the necessary adjustments. That’s because once your foot is locked into the pad and you decide to move closer or farther to the bench you literally have to reset your entire body, which further disrupts your set and detracts from the effort you could channel into your actual repetitions. Using the foam roller completely eliminates this issue as the lifter can gradually adjust the roller as he or she performs his or her reps by simply allowing it to move naturally with each motion.
3. Maintaining a fixed back leg position throughout a Bulgarian squat (or even a lunge for that matter) doesn’t always feel very natural as the back leg/hip naturally wants to extend further back on the eccentric phase and drive with slight forward hip flexion on each concentric phase of the repetition. In fact, this is why the slide-board has become so popular with strength coaches as it allows individuals to perform lunges with the back leg sliding back and forth in one seamless transition during each rep.
On traditional Bulgarian squats this cannot occur as the back leg is fixed. However the foam roller eliminates this issue not only making it much more natural feeling for the lifter but also promotes increased activation of the thigh and hip muscles of the back leg. That’s because there is more rhythmic movement and deliberate eccentric/concentric phases allowing cyclical stretching and shortening of the hip flexors each repetition. The slight movement (back and forth) of the back leg is somewhat subtle yet intramuscularly it’s quite significant.
4. Although the ability to move the back leg forward and backward on each repetition can be accomplished in a similar fashion by using suspension systems such as the TRX, the heightened instability keeps most lifters from aggressively sitting back into the movement (which represents proper positioning for the hips) for fear of losing their balance. This minimizes the overload to the hip flexors of the back leg while also diminishing the lengthening and stretching of those hip flexors.
In contrast, because the foam roller slides back so naturally and predictably, the lifter can comfortably sit back into the roller thereby maximizing hip activation and eccentric elongation of the hip extensors of the front leg and hip flexors of the back leg. In addition, this allows the lifter to go surprisingly heavy on this variation enabling them to truly overload the muscles without excessive balancing issues. This is not to say that performing lunges and Bulgarian squats on suspension systems are poor exercise choices (as I periodically use this with my athletes) but if the goal is a smooth and natural variation that’s conducive for overloading the muscles with heavy weight, the foam roller Bulgarian squat is tough to beat.
5. I've found this Bulgarian squat variation to provide just the right level of instability for enhancing balance and motor control without being so unstable that it detracts from the actual movement. Simply put you're forced to use strict mechanics in order to avoid having the foam roller move around in an uncontrollable fashion however once your form is locked in you'll still be able to handle relatively heavy loads without losing your balance.
Training Protocols
The setup shown in the video is ideal as you’ll need to have a gap for the back knee to fit between therefore placing a foam roller on two boxes or benches feels most natural. Several sets of 5-10 repetitions will tax nearly every muscle in your lower body (including the quads, glutes, hamstrings, hip flexors, and smaller stabilizers) while also addressing mobility and stability.

**To do**
Starting at the line with "product: C=CSC(=O)CNCO", write out the rest of the lines below.

**Input**
____________
Loss of chloromethane, calculated (gas phase, electronic energies; closed-shell steps only; ±3 kJ/mol)

(barrier; kJ/mol)
CN(C)CC(=O)C(N)CCl → CCl.CN(C)CC(=O)C=N: 472
C/C(=C\N)COCCl → C/C(C=O)=C\N.CCl: 366
COC(Cl)COC(N)=O → CCl.NC(=O)OCC=O: 323
CCCC(CCl)NC → CCC/C=N/C.CCl: 344


Easiest reactions found, calculated (gas phase, electronic energies; products apart; closed-shell steps only; machine-learned potential)

reactant: C=CSC1(O)CNCO1
product: CC=S.O=C1CNCO1
reaction energy: -3 ± 3 kJ/mol
barrier: 119 ± 3 kJ/mol

reactant: C=CSC1(O)CNCO1
product: C=CSC(=O)CNCO
reaction energy: -15 ± 3 kJ/mol
barrier: 182 ± 3 kJ/mol


reactant: C=COCC(C)(F)OC=C
product: C=COCC(=C)F.CC=O
reaction energy: +67 ± 3 kJ/mol
barrier: 233 ± 3 kJ/mol

reactant: C=COCC(C)(F)OC=C
product: C=CO/C=C(\C)F.CC=O
reaction energy: +61 ± 3 kJ/mol
barrier: 233 ± 3 kJ/mol

reactant: C=COCC(C)(F)OC=C
product: C=CO/C=C(\C)OC=C.F
reaction energy: +87 ± 3 kJ/mol
barrier: 239 ± 3 kJ/mol

reactant: C=COCC(C)(F)OC=C
product: C=CO/C=C(/C)F.CC=O
reaction energy: +63 ± 3 kJ/mol
barrier: 242 ± 3 kJ/mol

reactant: C=COCC(C)(F)OC=C
product: C=CO.C=CO/C=C(\C)F
reaction energy: +100 ± 3 kJ/mol
barrier: 322 ± 3 kJ/mol

reactant: C=COCC(C)(F)OC=C
product: C=CO[C@@]1(F)CO[C@@H](C)C1
reaction energy: -66 ± 3 kJ/mol
barrier: 381 ± 3 kJ/mol


reactant: C=C(CNC)[SiH](C)C
product: C=C=C.CN[SiH](C)C
reaction energy: +74 ± 2 kJ/mol
barrier: 265 ± 2 kJ/mol


reactant: CC(C)/C(F)=C(/N)CF
product: C=C(N)C(F)=C(C)C.F
reaction energy: +43 ± 3 kJ/mol
barrier: 267 ± 3 kJ/mol

reactant: CC(C)/C(F)=C(/N)CF
product: CC(C)=C=C(N)CF.F
reaction energy: +103 ± 3 kJ/mol
barrier: 288 ± 3 kJ/mol

reactant: CC(C)/C(F)=C(/N)CF
product: CC(C)/C(F)=C(/[NH3+])[CH-]F
reaction energy: +280 ± 3 kJ/mol
barrier: 327 ± 3 kJ/mol

reactant: CC(C)/C(F)=C(/N)CF
product: CC1CCC(N)=C1F.F
reaction energy: -18 ± 3 kJ/mol
barrier: 356 ± 9 kJ/mol

reactant: CC(C)/C(F)=C(/N)CF
product: CC(C)=C(F)C(=N)CF.[H][H]
reaction energy: +132 ± 3 kJ/mol
barrier: 390 ± 3 kJ/mol
____________

**Result**
product: C=CSC(=O)CNCO
reaction energy: -15 ± 3 kJ/mol
barrier: 182 ± 3 kJ/mol


reactant: C=COCC(C)(F)OC=C
product: C=COCC(=C)F.CC=O
reaction energy: +67 ± 3 kJ/mol
barrier: 233 ± 3 kJ/mol

reactant: C=COCC(C)(F)OC=C
product: C=CO/C=C(\C)F.CC=O
reaction energy: +61 ± 3 kJ/mol
barrier: 233 ± 3 kJ/mol

reactant: C=COCC(C)(F)OC=C
product: C=CO/C=C(\C)OC=C.F
reaction energy: +87 ± 3 kJ/mol
barrier: 239 ± 3 kJ/mol

reactant: C=COCC(C)(F)OC=C
product: C=CO/C=C(/C)F.CC=O
reaction energy: +63 ± 3 kJ/mol
barrier: 242 ± 3 kJ/mol

reactant: C=COCC(C)(F)OC=C
product: C=CO.C=CO/C=C(\C)F
reaction energy: +100 ± 3 kJ/mol
barrier: 322 ± 3 kJ/mol

reactant: C=COCC(C)(F)OC=C
product: C=CO[C@@]1(F)CO[C@@H](C)C1
reaction energy: -66 ± 3 kJ/mol
barrier: 381 ± 3 kJ/mol


reactant: C=C(CNC)[SiH](C)C
product: C=C=C.CN[SiH](C)C
reaction energy: +74 ± 2 kJ/mol
barrier: 265 ± 2 kJ/mol


reactant: CC(C)/C(F)=C(/N)CF
product: C=C(N)C(F)=C(C)C.F
reaction energy: +43 ± 3 kJ/mol
barrier: 267 ± 3 kJ/mol

reactant: CC(C)/C(F)=C(/N)CF
product: CC(C)=C=C(N)CF.F
reaction energy: +103 ± 3 kJ/mol
barrier: 288 ± 3 kJ/mol

reactant: CC(C)/C(F)=C(/N)CF
product: CC(C)/C(F)=C(/[NH3+])[CH-]F
reaction energy: +280 ± 3 kJ/mol
barrier: 327 ± 3 kJ/mol

reactant: CC(C)/C(F)=C(/N)CF
product: CC1CCC(N)=C1F.F
reaction energy: -18 ± 3 kJ/mol
barrier: 356 ± 9 kJ/mol

reactant: CC(C)/C(F)=C(/N)CF
product: CC(C)=C(F)C(=N)CF.[H][H]
reaction energy: +132 ± 3 kJ/mol
barrier: 390 ± 3 kJ/mol